Showing posts with label security. Show all posts
Showing posts with label security. Show all posts

Thursday, February 17, 2011

Resources for Starting an eReader Program in the Library (Attachments from Prezi entitled "Print or Pixels: eBooks and eReaders in the School Library")

There have been some requests for the attachments that Jim Martin (from NEOnet) and I included in our presentation on eReaders at the OELMA (Ohio Educational Library Media Association) in the fall.  They are listed and linked under the eReader Resources section on the right-hand side of the blog, as well as linked in the annotated list below.

Student Forms

eReader Student Rental Agreement - The Student Rental Agreement is a form that students need to fill out before they can borrow one of the eReaders.  We keep the original on file, so the students do not need to complete the form again if they will be checking out the eReader in the future.  There is also a copy of the form in the bag with the eReader, case, and power supply.  We began circulating in October 2010, and we haven't lost any eReaders yet.

iPad Student Feedback Form and Nook Student Feedback Form - These two feedback forms are used when students first check out the iPad or Nooks.  (The iPad is only to be used in the library; the Nooks can be taken home for one week.)  Most students do not take the feedback form seriously; they just want to use the device, but it does offer some data on usage.  We also keep a tally sheet for male/female and grade level usage.  In the future, we will also be collecting comments from students via video regarding their experiences with the eReaders.

eReader/eBook Resources

eReader Overview - This document was compiled by Jim Martin and offers the specs of 44 eReader devices; it is dated October, so there should be an update in the spring.  Although most schools are using the Nook or Kindle as an eReading device, it is helpful to look at possible alternatives depending on the needs of the library or classroom population.

Free Sources of eBooks - Jim Martin also provided this document with an annotated list of eight sources for free eBooks.  This is not an exhaustive list, but it's a place to begin.

DRM and File Formats - Another helpful document from Jim Martin, who explains DRM (Digital Rights Management) and defines many of the file formats that are used with eReaders.  (Updated document, 3-3-11)

Information on 3G vs Wifi and CIPA - Jim Martin offers an overview of CIPA and 3G vs WiFi devices.  He adds a disclaimer on the document, "This document was NOT prepared by anyone with a legal background. The issues are raised so that school staff are aware of the Children's Internet Protection Act (CIPA) and the potential conflict raised by supplying students with 3g wireless eReaders and Wi-Fi enabled eReaders."

eReader/eBook Management and Cataloging

Instructions for Cataloging eBooks in WorkFlows - These instructions were created by Jim Martin for library staff that use the Sirsi WorkFlows library management software (applicable to InfOhio users).  Martin offers three methods of cataloging eBooks, which can be transferred to other types of cataloging software.  At Copley High School, we catalog the eReader device, and then create a circulation set of all the books that are held on the device.  (See instructions regarding creating a circulation set below.) 

Creating Circulation Sets - Martin's WorkFlows instructions for creating a circulation set.  Each ebook is cataloged individually and then added to a Nook set.

Nook Cover 1 and Nook Cover 2 - Two examples of wallpaper for the Nook.  We include the name of the library, number of the Nook, the school contact information, and the barcode of the Nook.  The jpg, png, or gif image size must be 600 x 760.  For more information on how to create Nook wallpaper or screensavers, check Nook-Look.  Please note that the Color Nook uses a different image size, which I have yet to experiment with.

Sunday, February 6, 2011

[a data listing, not part of this piece]
____________
Calculated reactions, lowest barriers found (electronic energies, gas phase; relative to the pair in contact; products in contact)

O.OB(O)[N+]#CCS
1. OB(O)/[NH+]=C(/O)CS; activation energy 166 ± 2 kJ/mol; energy change -121 ± 2 kJ/mol  (addition)
C=[N+]([O-])[O-].CC(=O)C(C)Br
1. C=[N+]([O-])OC(C)C(C)=O.[Br-]; activation energy 42 ± 4 kJ/mol; energy change -46 ± 4 kJ/mol  (substitution at carbon)
C=[N+]([O-])[O-].CC(Br)c1ccc(N)cc1
1. C=[N+]([O-])OC(C)c1ccc(N)cc1.[Br-]; activation energy 62 ± 5 kJ/mol; energy change -57 ± 5 kJ/mol  (substitution at carbon)
2. C=Cc1ccc(N)cc1.[Br-].[CH2-][N+](=O)O; activation energy 102 ± 4 kJ/mol; energy change -22 ± 5 kJ/mol  (loss of bromide)
3. C=Cc1ccc(N)cc1.C[N+](=O)[O-].[Br-]; activation energy 107 ± 4 kJ/mol; energy change -106 ± 5 kJ/mol  (loss of bromide)
CC(=[OH+])CC#N.O
1. CC(O)(O)CC#[NH+]; activation energy 100 ± 2 kJ/mol; energy change -27 ± 2 kJ/mol  (addition)
2. CC(O)(C#N)C[OH2+]; activation energy 215 ± 2 kJ/mol; energy change 69 ± 2 kJ/mol
3. CC#N.CC(O)=[OH+]; activation energy 297 ± 2 kJ/mol; energy change -104 ± 2 kJ/mol
____________

The Kindle: the first experimental step and mistakes made

The first eReader that the high school library purchased was the Kindle in January 2010.  At that time, it was the only eReader device that other educational institutions (including higher ed) were experimenting with.  We had already purchased eBooks that were accessible via the Internet (through our online catalog), but I wanted to give students the opportunity to read books on a mobile device and begin getting some feedback on their experience.  With technology, you can theorize forever about what "might" work, but unless we actually purchased the technology, experimented with it, and got it into the hands of the users, we would never really know its effectiveness, so the Kindle was purchased.

After examining the Kindle, we discovered a list of pros and cons:

The Pros -
  • E-ink technology (probably the best feature of the Kindle)
  • Text is readable in extremely bright sunlight (on the three days that bright sunlight actually occurs in Northeast Ohio ;-)  
  • No glare from screen, even when using a light for night time reading
  • Lightweight (easy to hold and carry)
  • Inexpensive
  • Battery life is approximately 10 days
  • Outstanding selection of books
  • Easy to purchase books (also a negative which I'll discuss)
  • Fairly simple navigation
  • Dictionary
  • Text to speech feature (if enabled by publisher)
  • Wi-fi and 3G options, although only 3G was available when I purchased the Kindle
The Cons -
  • No pagination; uses percentages of the book completed--would make it difficult for students to find a passage when discussing in a classroom setting
  • Outdated and difficult navigation for looking up words, adding notes, etc.  Most users are more familiar with and expect a touch screen/keyboard on mobile devices
  • Small screen
  • No password protection on purchases (that has changed on the newer models)
  • Cannot borrow books from a public library
Student Use, Security & Technology Issues

The page is interrupted here by numbers from a calculation:
~~~
Computed reactions, easiest found (gas phase, electronic energies; reactants and products apart; closed-shell steps only)

product, reaction energy, barrier (eV)

CCC(=C=O)SN
CC/C(=C\[O-])[S+]=N	0.52 ± 0.02	2.29 ± 0.03
NSC1(C=O)CC1	0.29 ± 0.02	2.72 ± 0.02
CCC=C=O.N=S	1.86 ± 0.09	2.79 ± 0.02
CC[C-]1[S+]2NC12O	0.55 ± 0.02	2.87 ± 0.02
CCC1SNC1=O	-0.50 ± 0.02	2.98 ± 0.02
C=C.NSC#CO	2.68 ± 0.02	3.16 ± 0.02
CC/C(=C/[O-])[S+]=N	0.66 ± 0.02	3.66 ± 0.09


C/C=C1\NNC(C)C1=O
C/C=C1\[NH2+]NC(C)=C1[O-]	2.18 ± 0.03	2.98 ± 0.03
C=CC1=C(O)C(C)NN1	0.61 ± 0.03	3.24 ± 0.03
C/C=C1\NNC(C)=C1O	0.28 ± 0.03	3.28 ± 0.03
C/C=N/NC(=C=O)CC	0.90 ± 0.03	3.98 ± 0.09
CC[C@]12NN1[C@H](C)C2=O	1.09 ± 0.03	4.04 ± 0.03
C/C=C1\N2N[C@H](C)[C@@]12O	2.40 ± 0.03	4.43 ± 0.03


C=C(C)SC1(C)CC1
C=C(C)CCC(C)=S	-0.41 ± 0.02	2.29 ± 0.03
C=C1CC1.CC(C)=S	1.43 ± 0.02	2.54 ± 0.02
C=C=C.CC1(S)CC1	1.68 ± 0.02	3.98 ± 0.03


CN=C=C(C)SN
CC=C=NC.N=S	1.81 ± 0.09	2.89 ± 0.02


C=C(C)C(O)=S.N/N=C(/N)C=O
CC(C)(C(O)=S)C(N)(C=O)N=N	-0.44 ± 0.04	1.05 ± 0.04


COCC(=O)O.O=C=CC(=S)Cl
COCC(=O)O/C(O)=C/C(=S)Cl	-0.32 ± 0.04	0.40 ± 0.04
COCC(=O)OC(=O)CC(=S)Cl	-0.65 ± 0.04	0.69 ± 0.04
COCC(O)(O)SC(Cl)=C=C=O	0.86 ± 0.04	1.17 ± 0.04
~~~
Back to the page.

I purchased approximately $50. worth of Amazon books, including popular young adult fiction, and downloaded many of the free classics for students and teachers to read.  In all honesty, there wasn't a line of students waiting outside the library door waiting to use the Kindle (that was the story when the iPad arrived later that spring!).   So I started marketing it to faculty and students and allowed them to take the Kindle home so that they could offer some feedback.  The feedback mostly consisted of being dazzled by the technological aspect of the device rather than how it impacted reading comprehension, but I think that was partially due to the newness of the technology and not having any official studies conducted on using the device or classroom assignments/programs connected with the Kindle.  The one positive feedback was from students with special needs who enjoyed reading using the Kindle, so that was worth the purchase if it motivated reluctant readers to complete their reading assignments.

The two technology/security issues we had were credit card security and CIPA.  The Kindle was designed for the individual user, so the one click shopping experience is a feature that is a great marketing tool for Amazon and a nice user feature when individuals are purchasing books, but when a device is available for student check-out, it can become problematic.  After many frustrating phone calls to Amazon, we finally found out that the only way to protect any students or staff from accidentally or purposely downloading books was to remove the credit card from the account after every authorized purchase.  A bothersome step, but it was manageable.

The other issue that could not be resolved was that the Kindle 3G is not compliant with CIPA (Children's Internet Protection Act), which I didn't realize at the time of purchase because no one--to my knowledge--was using the eReaders in the public schools yet.  Although access to the Internet was still in beta format on the Kindle when we purchased it, the Internet was still accessible unfiltered to students.  Currently, Amazon offers wi-fi only, which is the only option that public school libraries should consider.  Due to the lack of wi-fi availability on the Kindle and no password protection, I started looking at the iPad and the Barnes and Noble Nook as other options.  However, I do think the Kindle is a great choice as long as it is wi-fi and it meets the needs of the students and the purpose and goals of the library and/or classroom use are aligned with what the Kindle offers.